(Time: 2 ½ Hours)
[Total Marks: 75]
N.B. 1) All questions are compulsory.
2) Figures to the right indicate marks.
3) Illustrations, in-depth answers and diagrams will be appreciated.
4) Mixing of sub-questions is not allowed.
5) Assume suitable data if necessary and state it clearly.
Q. 1) Attempt All. [15M]
A) Multiple Choice Questions.
1) Select __________ from instructor where dept name=‘ Comp.
Sci. ‘; Which of the following should be used to find the mean of the salary?
a) mean (salary)
b) min(salary)
c) avg (salary)
d) average (salary)
2) Which of the following is the syntax for views where v is view name?
a) Create view v as ‘query name’,
b) Create ‘query expression’ as view,’
c )Create view v as ‘query expression’,
d) Create view “query expression”,
3) Cartesian product in relational algebra is
a) a Unary operator.
b) a Binary operator
c) a Ternary operator
d) not defined.
4) Architecture of the database can be viewed as
a) two levels.
b) four levels.
c) Three levels.
d) one levels.
5) Grant and revoke are __________________ statements.
a) DDL
b) DML
c) DCL
d) TCL
B) Fill in the blanks. [ Use following answer pool to fill the correct answer. ]
[row, column, unique, single, committed, length, DDL, DML]
1) In Mathematical term _________ is called as tuple.
2) Primary key should be ___________.
3) A transactions completes its execution is called as _____________.
4) ____________ is one of the string handling function in mysql.
5) CREATE command is ____________.
Computed activation energies (electronic energies, gas phase; relative to separate molecules; closed-shell steps only; from a machine-learned potential)

{"reactant": "CC(P)C1=[S+][BH2-]1.OCC1=CNC1", "reactions_kcal_mol": [{"product": "CC(P)C1[BH2-][S+]1C1NC/C1=C\\O", "barrier": 13, "error": 1, "type": "addition"}, {"product": "C/C(P)=C1\\[BH2-][S+]1C1NCC1CO", "barrier": 17, "error": 1, "type": "addition"}, {"product": "CC(P)C1[BH2-][S+]1OCC1=CNC1", "barrier": 48, "error": 1, "type": "addition"}]}

{"reactant": "C=NC(C)C(=O)CF", "reactions_kcal_mol": [{"product": "C#N.C/C=C(\\O)CF", "barrier": 49, "error": 1, "type": "loss of hydrogen cyanide"}, {"product": "C#N.C/C=C(/O)CF", "barrier": 52, "error": 1, "type": "loss of hydrogen cyanide"}, {"product": "CC1=NCOC1CF", "barrier": 54, "error": 1}, {"product": "C=NC(C)/C(O)=C\\F", "barrier": 72, "error": 1, "type": "[1,3] hydrogen shift"}]}

{"reactant": "C/N=C(/Br)[C@]1(C)C[C@@H]1C=N", "reactions_kcal_mol": [{"product": "C=C(C/C=C/N)/C(Br)=N\\C", "barrier": 69, "error": 1}, {"product": "C.C=N/C(Br)=C1/CC1C=N", "barrier": 90, "error": 1, "type": "loss of methane"}]}

{"reactant": "CCCC(=O)F.O=CCC#CF", "reactions_kcal_mol": [{"product": "CCCC(O)(F)C(F)=C=CC=O", "barrier": 33, "error": 1, "type": "addition"}, {"product": "CCCC(O)(F)O/C=C\\C#CF", "barrier": 36, "error": 1, "type": "addition"}, {"product": "CC/C=C(/F)O/C(F)=C/CC=O", "barrier": 41, "error": 1, "type": "addition"}, {"product": "CCCC(F)OC(F)=C=CC=O", "barrier": 44, "error": 1, "type": "addition"}, {"product": "CCCC(=O)/C(F)=C(\\F)CC=O", "barrier": 47, "error": 1}]}

{"reactant": "C=C(OC(C)O)C(C)C", "reactions_kcal_mol": [{"product": "CC(=O)C(C)C.CC=O", "barrier": 32, "error": 1, "type": "loss of acetaldehyde"}, {"product": "C=C(O)C(C)C.CC=O", "barrier": 48, "error": 1, "type": "loss of acetaldehyde"}, {"product": "C=COC(=C)C(C)C.O", "barrier": 70, "error": 1, "type": "loss of water"}, {"product": "CC(C)[C@H]1CO[C@@H](C)O1", "barrier": 79, "error": 1}]}

{"reactant": "C=C1C(=C(C)C)[C@H](C)[C@@H]1C", "reactions_kcal_mol": [{"product": "C=C(C)C1=C(C)[C@@H](C)[C@H]1C", "barrier": 40, "error": 1, "type": "[1,5] hydrogen shift"}, {"product": "C=CC(C)C(C)=C=C(C)C", "barrier": 71, "error": 1}]}

{"reactant": "CC(C)[C@H](Cl)S[C@](C)(N)O", "reactions_kcal_mol": [{"product": "CC(C)C(S)Cl.CC(N)=O", "barrier": 28, "error": 1}, {"product": "CC(=N)O.CC(C)C(S)Cl", "barrier": 33, "error": 1}, {"product": "CC(=O)SC(Cl)C(C)C.N", "barrier": 38, "error": 1, "type": "loss of ammonia"}, {"product": "CC(=N)SC(Cl)C(C)C.O", "barrier": 55, "error": 1, "type": "loss of water"}, {"product": "C=C(O)SC(Cl)C(C)C.N", "barrier": 77, "error": 1, "type": "loss of ammonia"}]}

{"reactant": "C=CC(=C(C)C)N(C)CC", "reactions_kcal_mol": [{"product": "CCN(C)C1=CCC1(C)C", "barrier": 37, "error": 1, "type": "ring closure (ring of 4)"}, {"product": "C=C(C)/C(=C\\C)N(C)CC", "barrier": 41, "error": 1, "type": "[1,5] hydrogen shift"}, {"product": "C=C.C=C/C(=N\\C)C(C)C", "barrier": 55, "error": 1, "type": "loss of ethylene"}, {"product": "C/C=C1\\N(C)CCC1(C)C", "barrier": 66, "error": 2}, {"product": "C=C/C(=N/C)C(C)(C)CC", "barrier": 73, "error": 2, "type": "[1,3] shift of a group"}]}

{"reactant": "C=CC(C)/C(=C\\N)CC", "reactions_kcal_mol": [{"product": "CC[C@]1(C=N)[C@@H](C)[C@H]1C", "barrier": 36, "error": 1}]}
Back to the piece.
c) Answer in one line.
a) Define DBMSj.
C) Write syntax for inserting a row in a table.
c) Why security is needed in DBMS?
d) Define subquery.
e) Give one example of multivalued attributes.
Q. 2) Attempt the following. [15M]
a) What are the Levels of abstraction?
b) Explain Record-based Logical Modal.
c) what do you mean by binary Relationship and Ternary Relationship? Explain with suitable examples.
d) What are the characteristics of Relations?
e) Define following terms.
a) Value Set
b) Composite Attribute
c) Multivalued Attribute
d) Simple
f) Construct an ER Doagra, for Railway Reservation Systems,
[Assume suitable data and mapping cardinalities exist.]
Q. 3) Attempt the following ) ( Any THREE ) [15M]
a) What do you mean by functional dependency?
b) Explain following operations of Relational Algebra with algebraic query example.
i) Selection
ii) Cross Product
c) How do your Backup and Restore Database in MySQL?
Next comes numbers from a calculation. The article continues afterwards.
'''
Lowest calculated barriers found (electronic energies, gas phase; products apart; ±0.5 kcal/mol)

C=C(C)CC1(O)C(C)=C1O

| product | barrier (kcal/mol) | reaction energy (kcal/mol) |
|---|---|---|
| C=C(C)CC(=O)/C(O)=C/C | 30 | -47 |
| C=C(C)C/C(O)=C(\C)[C]O | 31 | 3 |
| C=C(C)C.CC1=C(O)C1=O | 49 | 3 |
| C=C1[C@]2(O)CC(C)(C)[C@]12O | 55 | -4 |
| C=C(C)CC(O)C(C)=C=O | 61 | -32 |
| C=C(C)C[C@]1(O)C(=O)[C@@H]1C | 70 | -11 |


Isomers, calculated energies in kcal/mol (gas phase, electronic energies; best shapes found; machine-learned potential)

C=C[C@@H]1C/C(=C\S)[Si@@H](C)O1  0
C[SiH2]C1(C=S)CCC(=O)C1  15 ± 1
C=CC1(O)CC([SiH2]C)=CS1  24 ± 1
C=CC(=O)CC(C=S)[SiH2]C  30 ± 1
C=CC(=O)C/C(=C\S)[SiH2]C  31 ± 1
C=C[C@@H]1C[C@](C=S)([SiH2]C)O1  57 ± 1

---

C=C(F)C=S  0
CC(F)=C=S  10 ± 1
CC#CSF  26 ± 1
CC1=C(F)S1  36 ± 1
FC1=C(S)C1  41 ± 1

---

CCCC[C@@H]1OC=NO[C@H]1C  0
CCCC/C=C(\C)O/N=C\O  7 ± 1
CCCC[C@@H]1O[C]NO[C@H]1C  32 ± 1
C/C=C(\CCCC)OCN=O  33 ± 1
C=CC(CCCC)OCN=O  38 ± 1

---

C[C@H]1C=CS[C@H]1N(C)C  0
CC(/C=C/C=S)N(C)C  16 ± 1
CC(/C=C\C=S)N(C)C  19 ± 1
C[C@@H]([C@H]1C=CS1)N(C)C  22 ± 1

---

BrCC1C=[O+]C1  0
C=[O+]/C=C/CBr  10 ± 1
C1O[C@@H]1[C@@H]1C[Br+]1  21 ± 1
BrCCC1C=[O+]1  22 ± 1

---

ClC1=CCSN=C=N1  0
C=CC1=NC/1=N/SCl  22 ± 2
C=CC1(Cl)N=C1N=S  41 ± 2
C=C[C@@]1(Cl)N2S3=N[C@]231  65 ± 2


Isomers by computed energy, kJ/mol (gas phase, no zero-point energy; best shapes found)

O=C1/N=C\CCCCO1 < O=CCCCC1N=C1O < O=C1N=C1CCCCO < O=CC1=NOCCCC1 < O=C1C2CCCCON12 < [O-]C1=N/[OH+]CCC/C=C\1
0, 171 ± 3, 173 ± 3, 180 ± 3, 289 ± 3, 355 ± 3

---

C[C@H]1S[C@](C)(N)C1(C)C < CC(=N)C(C)(C)C(C)S < C=C(S)C(C)(C)C(C)N
0, 10 ± 3, 44 ± 3

---

N=CN(CN)CCO < NCN1CNC(O)C1 < NCN(CN)CC=O < NCN(/C=C/O)CN
0, 12 ± 2, 42 ± 2, 81 ± 2

---

CC1=NCC1(Cl)C=N < C=C1NCC1(Cl)C=N < C=[NH+]C(=C)/C(Cl)=C/[NH-]
0, 29 ± 2, 183 ± 9
'''
d) Explain Group BY and Having Clause of MySQL with suitable query example.
e) Explain all Aggregate functions used in MySQL.
f) Consider following table. Underline fields are key fields.
book ( booked, title, author, publisher, category, price.,)
Solve following Qucries using MySQL-
i) Crate above tale with bookid as Primary Key.
ii) Find out Book titles starts with ‘D’.
iii) Add a column ‘Year’ with data type INT in Book table.
iv)Find out Books with prices in the range of Rs. 500 to Rs. 1000.
Q. 4 Attempt the following (Any THREE) [15M]
a) Explain any 5 String functions used in MySQL with example.
b) What do you mean by Join? Explain Left outer join and Right outer join with suitable query example.
c) what are the different threats to the databases?
d) What do you mean by privileges with respect to databases? How to grant and revoke privileges?
e) Write short note on correlated subqueries. Give example of it.
f) Consider following tables:
Supplier(suppno, same, city)
Orders(orderno, orderdt, qty, amt suppno)
Solve following queries using MySQL.
i) Display details of suppliers who have taken the orders.
ii) Create a view showing the details of suppliers living in each city.
iii) Get the details of suppliers who have not taken any orders. ( Solve with subquery).
Q. 5) Attempt the following (Any THREE) [15M]
a) Write s short note on Aggregation. Explain with example.
b) What are the drawbacks of traditional file processing systems?
c) What is the use of keywords ‘Distinct’ and ‘all’ in MySQL? Explain with query example.
d) How to create and drop a user in MySQL?
e) What do you mean by views? What are its types?